Deep Links are Reinventing the Mobile Gaming Industry

Evan Barry
Mobile Growth
Published in
9 min readApr 9, 2015

The scale of the mobile gaming industry is overwhelming. As of summer 2014, more than 75 billion apps were downloaded from the App Store. Games made up the highest percentage at over 21% of the total downloads. Not only that, games are the top grossing app category in the app stores. In 2015, mobile games are predicted to surpass console game revenues for the first time. On Apple’s Best of 2014 list, 9 out of the 10 top grossing apps throughout 2014 were games. In the same year, games delivered around 75% of income on the app store. When the top games are raking in over a million dollars a day, and user acquisition costs have risen 34% in the last year, what can smaller developers do to get discovered and grow? Additionally, what can larger mobile game developers do to keep their costs down?

Mobile game developers offer some of the best insights. At our recent meetup at Yahoo, Josh Lu, Director of Product at Zynga, talked about how they determine if a new user is likely to become a paying customer, and how they change their ad and growth tactics for this user as a result. When Michael Dawson, Head of Business Development and Strategy at Pocket Gems spoke at our 500 startups meetup, he hinted at the many ways game developers acquire new users such as performance buying, brand advertising, game-to-game promotions, video advertisements, and the success of the free-to-play (F2P) model. At the same time, Apple’s crackdown on incentivized installs restricts gaming apps from “paid bursting” onto the featured lists where they are likely to get noticed and grow organically from there. As a result, game developers are desperately searching for new ways to gain users at low cost.

Audio from the Mobile Growth Hackers Meetup at Yahoo

Contextual deeplinking is the answer to this search. With proven results in other verticals, such as a 48% increase in conversion to signups in travel apps, and a 30% increase in installs through user referrals in dating apps, Branch links are the essential tool for game developers and marketers.

And to push the industry further, we announced a partnership with mNectar earlier this week tailored to deliver the most innovative gaming ads available. mNectar’s playable ads, with embedded deep links, allow users to play games in the ads and continue where they left off in the game after install. Additionally, we’ve created a Unity wrapper that allows developers on the unity platform to easily and quickly build with the power of Branch. But the value of deep links for mobile games doesn’t stop there. In order to demonstrate the power of deep links for mobile games, we’ve created example use cases for games from Big Fish, Two Dots, and Zynga.

Big Fish Games

Big Fish Games is one of the largest mobile game developers in the world. They create hundreds of games for desktop, online, and mobile. Their flagship mobile game Big Fish Casino can be used as a great example of how a deeplinked sharing program can drive and retain new users.

Currently, Big Fish Casino has a system in place to invite users to empty seats at your blackjack or poker table. This feature is a creative way to engage your friends, but when you click on the sharing icon you can only invite people via Facebook. Not only that, the person must have already downloaded the app and connected it to Facebook. This limits the potential to drive new installs and restricts the number of new users a current user can reach.

Now imagine that you could invite anyone, on any platform, to join your table and play. After clicking the same sharing icon, a personalized invite and associated deep link is generated that can be shared via email, text, or social media. The referred user clicks on the link, from any device, and is brought to the Big Fish Casino app in the app store. Upon downloading and opening the app for the first time, the new user is linked directly to the table their friend is playing at. No need to manually search or enter promo codes to reach the table. Not only that, to increase the chances they will invite friends, you can utilize a referral program to reward the referrer and the new user with chips to start playing with. As seen in Vango’s 2x increase in one-week retention, contextually deeplinking to the content that drove a new user to an app can pay large dividends.

Two Dots

TwoDots is a new F2P puzzle game that has gotten a lot of attention lately. The minimalist, single-player sequel of Dots delivers accessible and satisfying challenges that have allowed it to find enormous success.

TwoDots does a great job of incorporating gamification tactics. Leveling up, badges in the form of postcards and medals, and leaderboards all create retentive users. However, TwoDots doesn’t have many features within the app that are focused on acquiring new users. Currently, they have a sharing feature that allows users to text your accomplishments to friends in their contacts as an invite to play the game. This invite is non-personalized and non-incentivized, likely resulting in fewer clicks. Not only that, the current sharing URL provided isn’t hyperlinked, creating another barrier to install as potential new users have to manually enter or copy and paste the link into their mobile web browser. Additionally, this URL is generic for the app store so no contextual information is passed through install. As a result the first experience upon opening that app is a standard welcome screen with no context referring to who, or how, they got there.

-- numbers from a calculation --
____________
Computed barriers and reaction energies (gas phase, no zero-point energy; products apart; machine-learned potential)

reactant: C=C[N:1](C)[N:2]=[S:3]
product: C=C[N:1](C)[S:3]#[N:2]
bonds: broken N1–N2; formed N1–S3
barrier: 191 ± 9 kJ/mol
reaction energy: 15 ± 2 kJ/mol

reactant: C=C[N:1](N=[S:3])[CH3:2]
product: C=C/[N:1]=N/[S:3][CH3:2]
bonds: broken N1–C2; formed C2–S3
barrier: 228 ± 2 kJ/mol
reaction energy: -14 ± 2 kJ/mol

reactant: C=[CH:1][N:2](C)[N:3]=S
product: C=[CH:1]/[N+:3]([S-])=[N:2]/C
bonds: broken C1–N2; formed C1–N3
barrier: 234 ± 2 kJ/mol
reaction energy: 12 ± 2 kJ/mol

reactant: C=C[N:1]([CH3:2])[N:3]=S
product: C=C/[N:1]=[N+:3](\[S-])[CH3:2]
bonds: broken N1–C2; formed C2–N3
barrier: 313 ± 2 kJ/mol
reaction energy: 2 ± 2 kJ/mol

reactant: C[N:3](N=[S:4])[CH:2]=[CH2:1]
product: C/[N:3]=N\[SH:4].[CH:1]#[CH:2]
bonds: broken C1–H5, C2–N3; formed S4–H5
barrier: 335 ± 2 kJ/mol
reaction energy: 169 ± 2 kJ/mol


Isomers, calculated energies in kJ/mol (gas phase, no zero-point energy; best shapes found; ±3 kJ/mol)

N=C(C=O)/C=N/SCF < NC(=C=O)/C=N/SCF < NC1=CN(SCF)C1=O < [NH-]C(=C=O)/C=[NH+]/SCF
0, 18, 36, 156

CO[C@@]1(C)OCC[C@@H]1CC=S < CO[C@@]1(C)OCC[C@@H]1/C=C/S < CO[C@H](C)[C@@H](/C=C/S)CC=O < C=C[C@H](/C=C/S)[C@](C)(O)OC < COC(C)OCC/C=C/C=S < C=C(OC)OCC/C=C\CS
0, 1, 38, 52, 66, 91

CCN1CCNC1(C)C < C=C(C)N(CC)CCN < C=C([CH2-])[NH+](CC)CCN
0, 56, 267

COCC1(C=O)SS1 < COCSC(=S)C=O < COCC(=S)SC=O < COCC(C=O)=S=S
0, 11, 13, 32

CC1OPN(C#N)CN1C=O < C[C@@H]1OP2[C@@H](O)N1CN2C#N < C[C@@H]1OP2[C@H]3OC(=N)N2CN13 < C=CN1CN(C#N)P(O)C1O < CC1NC[N+](C#N)=P(=C[O-])O1 < CC1OP=C(O)N1CNC#N < CC1OP=C(O)N1CN=C=N < CC1O[P-][NH+](C#N)CN1C=O < CC1OP2C(O)[NH+]1[CH-]N2C#N
0, 3, 33, 34, 39, 87, 106, 198, 246

C[C@@]12CN[C@@H](C1)C2=S < CC1=C([S-])CC=[NH+]C1 < C[C@@]12C[NH2+][C@H]3[C@H]1[C@]32[S-]
0, 35, 168

CC1=CN(C)CC(=N)O1 < C/C(O)=C/N(C)CC#N < CC1=CN(C)C=C(N)O1 < C/C(=C/N(C)C)OC#N
0, 33, 47, 112

O=C1C(F)=NCC1F < OC1=C(F)CN=C1F < OC1=C(F)N=CC1F < FC1=NC[C@@]2(F)O[C@@H]12 < O=C/C(F)=N\C=C/F < O=C=C(F)/N=C\CF < [O-]C1=C(F)[NH+]=CC1F < O=C1[C@@H](F)N2C[C@]12F < C=N/C(F)=C1/OC1F
0, 16, 68, 75, 88, 145, 152, 159, 208

SC1=NCSC1Cl < SC(Cl)C1=NCS1 < C=NC(=S)C(S)Cl < C=N/C(S)=C(/S)Cl < C=N[C@@]1(S)S[C@@H]1Cl < C/N=C1/SC1(S)Cl
0, 81, 82, 107, 110, 135

CC(C)C(=S)N(C)O < CCCC(=S)N(C)O < C[C@@H]1C[C@]1(S)N(C)O < CC1CC1([S-])[NH+](C)O
0, 2, 105, 171
____________
(end of the data)

With deep links, the sharing experience can be incentivized and the new user flow would change. A unique link would be generated for each share that is associated with that referrer. The link can be shared via text, email, or social media. If a new user clicks the link, they are brought directly to the app store to download the app. Once the app is downloaded, they are directed to a customized welcome from the referring user, increasing their retention. Since the deep link can track this referring information, these two users will now be connected in the game, such as on the same leaderboard, without any additional steps. This not only improves user experience, conversions, and retention, it allows games to track which users and growth campaigns are responsible for the most downloads.

As a F2P game, TwoDots relies on in-app purchases for revenue. As is standard in the gaming industry, most revenue in these type of games come from “whales,” big money spenders that make up a low percentage of total users. In fact, a mobile monetization report in 2014 found that half of F2P in-app purchases came from 0.15 percent of players. Shocking right? So as a game developer, how can you turn the larger, non-paying players of your game into valuable users? The answer: get them to share your game.

CandyCrush used a similar technique to drive the viral growth of their app. In order to reach certain levels, users had to invite friends to play the game. Deep links take that one step further by allowing you to reward the referrer AND the new user if they install the app. By incentivizing installs, rather than invites, you are measuring the metrics you really want to see. And with deep links, this all occurs in a seamless UX with no promo codes or extra steps.

TwoDots currently prompts you to buy Moves and Bombs if you run out of moves on a certain level. After a few failed levels, they’ll have a good understanding of if a user is likely to ever take up this offer. If a user has established themselves as a non-paying player, as most do, its time to try something else. Instead of paying, TwoDots can encourage them to get a friend to download the app in order to get the free Moves and Bombs. Users can create and share a deep link, similar to before. Once a new users downloads and opens the app, they will be rewarded with the supplies needed to complete the level and their friend will be acknowledged for their assist.


Zynga is one of the largest mobile game producers in the world. Over the years they’ve had a number of hits at the top of the install and grossing charts. As the mobile gaming market begins to mature they have to deal with an increasing number of competitors in an increasing number of game types.

Even for some of the larger game developers, deeplinking provides a valuable tool to promote growth and measure attribution, for free. When you’re spending close to $4 per user on acquisition, and have millions of users, keeping costs down will have a large impact on the bottom line. The popularity of games like FarmVille and Words with Friends has given them a large Twitter following. Although this is a great forum to interact with users and provide updates, they aren’t able to currently utilize this Twitter following to bring new users directly to the game.

For example, their current campaign sounds like it’s offering in-game items for clicking on the link. However, this link only brings users to the website where they announce that the items in the General Store. With deep links, this link could bring users directly to the app where they are rewarded with the gift upon opening. All mobile app developers want users spending as much time as possible in native apps. It’s where they’ve spent their time optimizing user experience and profit from users. Deep links bring users directly to the content that drove them to the app, wherever that may be.

Lets look at an example that uses social media as a way to encourage users to bring their friends to the app, regardless of if they are current users or not. Many Zynga games they feature a Social Center to encourage users to Tweet and Share different aspects of the game. They currently don’t have many incentives to utilize this feature but deep links can encourage people to share much more. Deep links would allow Zynga to incentivize users with in game credits for having friends download the app. Current game incentives are limited in their function. Apps can either incentivize shares, resulting in increased sharing but not necessarily downloads, or incentivize downloads, which depends on a new user entering a promo code associated with the referring user. Deep links allow apps to incentivize installs without relying on the extra steps of searching for friends or entering promo codes.

Endless Value with Contextual Deep Links

All mobile games depend on organic growth. In such a large and competitive industry, any change in retention, virality, or user experience can be the difference that drives you towards the critical mass of users necessary for your game to succeed. For small game developers, deep links provide a channel to support viral growth without relying on paid user acquisition. For large companies, deep links can promote an increased ROI by improving UX and reducing the number of steps in the conversion of a new user. These TwoDots, Zynga, and BigFish examples were used to show the versatility of deep links across multiple types of mobile games. In addition, deep links work across multiple platforms meaning the same link works on desktop, Android, and iOS. There are a few deeplinking solutions on the market but only one that promises all of the features described above while remaining completely free. Sign up if you’re ready to use deep links to improve the growth and profitability of your mobile game.

